[4+2] cycloaddition, calculated (gas phase, electronic energies; relative to separate molecules; closed-shell steps only; machine-learned potential, ±0.8 kcal/mol)

(barrier, reaction energy; kcal/mol)
N#C/C=C\F.c1ccncc1 | F[C@@H]1C=C=N[C@@H]2C=CC=N[C@H]12 | 58.8 | +48.3
C1=CCC=C1.N#C/C=C\CN | NC[C@@H]1C=C=N[C@@H]2CC=C[C@H]12 | 46.0 | +18.9
CC(=O)O/C=C\C#N.O=CO | CC(=O)O[C@@H]1C=C=N[C@@H](O)O1 | 52.7 | +45.0
C=CC(=C)C.CO/C=C\C#N | CO[C@@H]1CC(C)=CC[C@@H]1C#N | 26.6 | -40.4
CC(=O)/C=C\C#N.O=CO | CC(=O)[C@@H]1C=C=N[C@H](O)O1 | 48.4 | +43.5
N#C/C=C/Cl.c1cc[nH]c1 | Cl/C=C/C1=N[C@@H]2C=C[C@H]1N2 | 35.6 | +19.1
N#C/C=C\N.c1ccoc1 | N[C@@H]1C=C=N[C@@H]2C=CO[C@H]12 | 52.2 | +38.9
C=CO.N#C/C=C/F | O[C@@H]1C[C@@H](F)C=C=N1 | 30.1 | +12.6
N#C/C=C/Br.O=CO | O[C@@H]1N=C=C[C@@H](Br)O1 | 55.6 | +43.1
N#C/C=C\F.c1ccncc1 | F[C@@H]1C=C=N[C@@H]2C=CN=C[C@H]12 | 58.6 | +47.8
C1=CCC=C1.N#C/C=C\c1cccs1 | N#C[C@@H]1[C@H](c2cccs2)[C@H]2C=C[C@@H]1C2 | 16.9 | -22.9
N#C/C=C\O.c1cc[nH]c1 | O[C@@H]1C=C=N[C@H]2NC=C[C@@H]12 | 50.8 | +42.9
N#C/C=C\OC(F)(F)F.c1cc[nH]c1 | FC(F)(F)O[C@@H]1C=C=N[C@@H]2NC=C[C@@H]21 | 44.8 | +34.2
Clc1cccnc1.O=c1[nH][nH]nc1Cl | O=C1NNN2[C@@H]3N=C[C@@H](C=C3Cl)[C@@]12Cl | 40.7 | +13.2
C#N.CC/C=C\C#N | CCC1C=C=NC=N1 | 46.7 | +32.8
N#C/C=C\Br.Oc1ccccc1 | OC1=C[C@@H]2C=C[C@H]1C(/C=C\Br)=N2 | 47.5 | +24.1
C=CC=C.CC(=O)/C=C\C#N | C=C[C@@H]1CN=C=C[C@@H]1C(C)=O | 45.3 | +19.8
CC/C=C/C#N.Oc1ccccc1 | CC[C@@H]1[C@@H](C#N)[C@H]2C=C[C@]1(O)C=C2 | 36.8 | +5.3
C=CC=C.N#C/C=C\S | N#C[C@@H]1CC=CC[C@@H]1S | 24.9 | -40.0
C=CC(=C)C.N#C/C=C/CF | CC1=CC[C@@H](CF)[C@H](C#N)C1 | 20.6 | -45.5
C=C/C=C\OC.N#C/C=C\c1ccco1 | CO[C@@H]1C=CC[C@@H](C#N)[C@H]1c1ccco1 | 24.2 | -36.0
C#N.CS(=O)(=O)/C=C\C#N | CS(=O)(=O)C1C=C=NC=N1 | 44.0 | +26.1
C=CC(=C)C.N#C/C=C\[SiH3] | CC1=CCN=C(/C=C\[SiH3])C1 | 30.4 | -26.9
C=P.CC#C/C=C/C#N | CC1=C=CC(C#N)CP1 | 12.8 | -24.4
C=C/C=C\OC.CC(C)/C=C/C#N | CO[C@@H]1C=CC[C@H](C(C)C)[C@H]1C#N | 23.8 | -37.3


Substituent effects on [R]C=CC#N with methanol (addition), computed (electronic energies, gas phase; relative to separate molecules; closed-shell steps only; lowest routes found; from a machine-learned potential, ±0.6 kcal/mol)

R = isopropyl: CC(C)/C=C/C#N.CO → COC(C#N)CC(C)C

R,barrier relative to R = H / kcal/mol,reaction energy / kcal/mol
carbamoyl,-6.7,-15.4
H,0.0,-17.0
cyanomethyl,1.9,-15.2
isopropyl,3.9,-13.4
acetamido,11.0,-11.4
(R = H: 55.3 kcal/mol)

Starting at the line with "carbamoyl,-6.7,-15.4", write out the rest of the lines further up.

carbamoyl,-6.7,-15.4
H,0.0,-17.0
cyanomethyl,1.9,-15.2
isopropyl,3.9,-13.4
acetamido,11.0,-11.4
(R = H: 55.3 kcal/mol)

One of these buyers got eyes like a Korean, it’s difficult to read ’em. The windows to his soul were half closed, I put the key in. – (JAY Z [REASONABLE DOUBT])
First and foremost, I would say I had a good childhood. I had a good growing up in America, even in spite of all my scars. Let me begin:
I cannot speak for you but let me speak for myself.
My thought is this:
At this point, South Korea is a pseudo-colony of America.
This means, Korean Americans are almost the model minority.
Are Koreans really the minority anymore?
The funny thing–
When it comes to entertainment, K POP, Korean drama, Korean beauty supplies, dancing, academics, etc.. it doesn’t really seem that Koreans are the minorities anymore.
I didn’t grow up as a minority
At 0 years old, I was born in San Francisco hospital. My first pre school and kindergarten was in Alameda, California. Elementary school, I went to LUM school (Donald D. Lum Elementary). I believe I was there from first grade to second grade, third grade, and fourth. From fourth grade onwards, my mom took me and my sister and fled to New York (running away from my abusive and deadbeat dad), and we re-settled first in College Point New York.
Memories in College Point, New York.
I suppose when we first arrived in college point, New York, I was in the fourth grade. I went to some random school there for a year or part of a year, then moved to Bayside Queens. I think when we fled my dad, my mom literally took nothing but perhaps two suitcases. Our first home was the basement of a random house with no natural light. We had blanket futons to sleep on the floor. No furniture. Our first piece of furniture was a donated fold out futon couch-bed. At that time, we had no TV, no video games, no nothing. So what did we do for fun and entertainment? I have fond memories of going to the library, checking out all these books (I remember reading a 400 page Star Wars book at the age of 11 with great interest), made some neighborhood friends, ran around, and stuff like that.
Bayside, Queens
This is where I lived from around 4th grade to sixth grade. This is my formative years as a kid.
Bayside Queens was probably the best place to grow up; the ultimate immigrant community! My best friends were like the rainbow crew. Spencer (Spanish American), Aditya (Indian American), Christian (Brazilian American), David (Korean American), Steven Chen (Chinese American), Steven Pai (Taiwanese American I think), Eric Davinci (Italian American), Jason (Italian American), Jonathan (Jewish American) and so forth.
This made for a very interesting childhood. Why? I didn’t grow up racist. I saw us all the same. We were different pigments and stuff, but I never saw nobody as different. I still remember teasing our friend Aditya because his house smelled like curry, but they would also tease me for smelling like Garlic and Kimchi. But it wasn’t out of hate, spite, or malice… it was just kids being kids and noting differences! And once again — differences aren’t bad. Differences are just different!
My childhood ideals
As a kid, I loved art, working out, sports, and stuff like that. Why? When I moved to New York, I got fat. How? Eating lots of hot pockets. My mom busy working all day and this is how I fed myself. I then was sick and tired of all the kids teasing me, my fat and my thunder thighs, so I decided to get fit. Spencer always tells the story of me putting rocks in my backpack, running around Bayside, doing pushups, asking my mom to buy me weights and so forth. And along that time wrestling got popular (WCW vs WWF), and I aspired to become this hyper buff alpha-male type of guy. This was my ideal.
Middle school
Long story short, my mom opened up a business in the Bronx for a grocery store, but it went defunct. Bankruptcy ensued, and we moved back to California. I sent a tearful goodbye to my friends but I knew even at age 12:
These friends were great, I’ll always be with them, but I am sure I will make better friends. Life goes on!
And still yet, I’m friends with Spencer, Aditya and Jonathan and see them whenever I visit New York!
Anyways we moved back to Alameda, and I remember starting in the 7th grade. I had my cousin DJ, and started making friends. 8th grade and so forth.
What happened in middle school?
Lincoln Middle School. Interesting. Mostly asian kids. Almost no African American kids. Not that many caucasian kids. Based on my crude estimates, it seemed that our school was around seventy percent Asian-American. Thus as a kid growing up during my teenage years, I was part of the majority.
Then also was this strange phenomenon of “AZN PRYDE”, or ‘asian pride’. To be asian was good, to be white was bad. It was seen as the worst sin to be ‘white washed’ or to look white, act white, think white, etc.
Also being Korean American was interesting. Most of the kids at school were Chinese American, but there wasn’t much of a difference. A lot of the girls I dated in middle school and high school ended up being Chinese or filipino. The only bias was against the Vietnamese guys; they were all seen as gangsters and thugs. For the most part, I was scared of the Viet guys.
Fast forward to college
Anyways for college I went to UCLA, which was predominately Asian in my eyes. Asian kids were definitely over represented at UCLA. Why? My thought:
Asian culture is Confucian, which prizes academic learning above all. Thus parents train their children to excel in academics. No racial intelligence; it is all cultural.
Also my clubs; Kyrie (Korean American Catholic Club), my church (St. Agnes, Korean Catholic Church), my Photo Club at UCLA (mostly Asian kids), and my classmates (mostly Asian American girls — Chinese, Vietnamese, Korean).
Thus almost my entire life, including my adult life, I have been surrounded by asians or asian Americans.
My simple conclusion thus far:
I am American.